It is a well-known fact that using renewable energy sources for electricity production is an ideal thing to do. There are a lot of benefits to doing this, but the biggest advantage is the fact that it will tremendously help save our deteriorating environment. Because of this, installing a renewable energy system, such as wind turbines or solar arrays, into a house or a commercial building is highly encouraged. 

However, on the flip side, installing a renewable energy system also has its own big disadvantage — the cost. It is not cheap to try and install a renewable energy system, and this problem is the primary setback for many people. With that said, the government of the United States may have actually offered a solution to this problem. That solution is the tax credit, and for renewable energy, there are two tax credits to choose from. These are the renewable electricity production tax credit and the solar investment tax credit

Renewable Electricity Production Tax Credit

What Is It?

Essentially speaking, the renewable electricity production tax credit (PTC) is a per-kilowatt (kWh) tax credit for electricity that is generated using qualified energy resources. A few examples of qualified energy resources include solar hot water heaters, solar electric equipment, wind turbines, and fuel cell property, although this tax credit is almost exclusive to wind facilities. 

This tax credit does not have a dollar limit, but it is also not refundable. That said, if there is an unused portion of this credit, it can be credited to the following year’s tax return, especially if the credit is more than any tax that is owed.

Under current law, non-wind facilities, that had their construction begin before January 1, 2018, may qualify for the PTC. Beyond that time, they are not qualified any longer. On the other hand, for wind facilities, the credit is available for facilities for which construction begins before January 1, 2020. For those wind facilities that have begun construction during 2017, the credit is reduced by 20%. The credit is reduced by 40% for facilities that begin construction in 2018 and reduced by 60% for facilities that begin construction in 2019.

Achievements under the PTC

The PTC has been significant to the growth and development of renewable electricity resources, particularly wind. In fact, this policy has been so successful that it spurred the investment and the establishment of a U.S. manufacturing base that helped drive U.S. wind power costs down by 69% over the last decade. What this means is that investing in U.S. wind farms has spurred over $143 billion in private investment in the U.S. economy over the last 10 years. 

Moreover, because of the PTC, the wind energy industry has been able to support more than 114,000 well-paying jobs, including many manufacturing, construction, and technical jobs, all over the country. The industry also employs veterans at a 67% higher rate than the national average, and rural landowners have received over a quarter of a billion dollars in lease payments every year for hosting wind turbines.

Long story short, the growth in the wind industry is expected to remain strong when the PTC is fully phased-out. Additionally, because the PTC has been successful in helping establish a reliable, competitive domestic wind industry, the wind will continue to expand capacity and deliver economic benefits for Americans. 

Solar Investment Tax Credit

What Is It?

The solar investment tax credit (ITC), also known as the federal solar tax credit, is a tax credit that allows a taxpayer to deduct 30% of the cost of installing a solar energy system from their federal taxes. This tax credit can be applied to both residential (under Section 25D) and commercial (under Section 48) systems, and there is no cap on its value. As for eligibility, the ITC is based on a “commence construction” standard. In fact, the IRS issued guidance (Notice 2018-59) on June 22, 2018, that explains the requirements that a taxpayer must meet to establish that construction of a solar facility has begun for purposes of claiming the ITC.

The ITC was originally established by the Energy Policy Act of 2005 and was supposed to expire at the end of 2007. However, the ITC had grown extremely popular, and its success in supporting the United States’ transition to a new renewable energy economy, Congress has extended its expiration date numerous times. As of right now, the solar investment tax credit is available to homeowners in some form through 2021. 

To be more specific, for 2016–2019, the tax credit remains at 30% of the cost of the system. But in 2020, owners of new residential and commercial solar can deduct 26% of the cost of the system from their taxes. This percentage gets lowered to 22% in 2021, and from 2022 onwards, owners of new commercial solar energy systems can deduct 10% of the cost of the system from their taxes. Additionally, by this time, there will be no federal credit for residential solar energy systems. 

Furthermore, commercial and utility-scale projects, which have been commenced construction before December 31, 2021, may still qualify for the 30%, 26%, or 22% ITC if they are placed in service before December 31, 2023. 

How Does the Solar Tax Credit Work?

So long as the homeowner owns their solar energy system, they are eligible for the solar investment tax credit. Even if they don’t have enough tax liability to claim the entire credit in one year, they can still roll over the remaining credits into future years for as long as the tax credit is in effect. The following are some of the expenses that are allowed to be claimed:

  • Solar equipment
  • Freight shipping costs
  • Solar consulting fees
  • Professional installer fees
  • Electrician fees
  • Engineer fees
  • Tools bought or rented
  • Wiring, screws, bolts, nails, etc.
  • Equipment purchased or rented (e.g. scaffolding or a man-lift)
  • Permitting fees
  • Permitting service costs

However, one thing that should be noted is that a person is only allowed to claim the credit if they own the system. So, if a person signs a lease or PPA with a solar installer, they are not the owner of the system anymore, thus making them ineligible from receiving the tax credit. Because of this, it is commonly recommended to avoid solar leasing, if at all possible.

How Has ITC Impacted the United States?

The solar investment tax credit is one of the most important federal policy mechanisms to support the growth of solar energy in the United States. In fact, ever since it was enacted, the U.S. solar industry has grown by more than 10,000%, with an average annual growth of 50% over the last decade alone. 

What this means is that because of ITC, hundreds of thousands of jobs have been created and billions of dollars have been invested in the U.S. economy. In 2015, SEIA successfully advocated for a multi-year extension for the credit. And this extension has provided market certainty for companies to develop long-term investments that drive competition and technological innovation, which, in turn, lowers energy costs for consumers.

However, even though the success and popularity of the ITC have been overwhelming, the value of the credit will, unfortunately, begin to decrease after 2019. 


Our world right now is facing a critical environmental crisis, and as citizens, it is natural that we are looking for possible ways to stop this crisis before it completely destroys the planet. One of the surefire and proven ways to achieve this goal is by utilizing renewable energy sources in generating electricity. This is a recommended solution because it encourages us to stop using fossil fuels for energy generation. Thus, lowering the carbon footprint as well as greenhouse gas emissions. Aside from that, renewable energy sources are abundant everywhere, so accessing them will not be a problem at all. 

However, even though turning to renewable energy seems like an ideal thing to do, it should be noted that the process is not necessarily cheap. Investing in a renewable energy system definitely costs money, and the cost is undoubtedly one of the reasons why some people choose not to install a renewable energy system instead. Luckily, the U.S. government has provided two tax credits that are aimed to help these people. 

These two tax credits are the renewable electricity production tax credit (PTC) and the solar investment tax credit (ITC). Both the PTC and the ITC have proven to be incredibly beneficial to the industry of renewable energy. For one thing, they have created thousands of well-paying jobs, and for another, they have made renewable energy sources affordable for people. In fact, these two tax credits are so monumental and beneficial that they have provided critical stability for businesses and investors. Long story short, because of the PTC and ITC, the renewable energy industry has grown significantly

However, even though both the ITC and the PTC have proven to be influential, it is still not enough to make a dent in energy production in the United States. To be more specific, solar energy still only represents 2.5% of energy production despite the ITC’s massive progress. Meanwhile, wind energy will still only account for 6%. Basically, there is still so much to do in order to make better progress in the renewable energy industry. 

That is why, moving forward, a tax policy that continues to provide stability and investment opportunity for renewable energy should be a part of any national discussions about tax, infrastructure, or decarbonization.


[Task]
One line further down contains "C=C=C(C)OCC=S". Quote it in full.

[Data]
/*
Isomers, calculated energies in kJ/mol (gas phase, no zero-point energy; best shapes found; ±2 kJ/mol)

| isomer | energy |
|---|---|
| C=C[C@@]12C[C@@H](CO1)S2 | 0 |
| C=C=C1CC(S)CO1 | 30 |
| C=C=C(C)OCC=S | 95 |
| C=C=C(CC=S)OC | 98 |

| isomer | energy |
|---|---|
| O=C1NC2N1S2=O | 0 |
| [O-]C1=NOSC=[NH+]1 | 104 |
| O=C1NC2SON12 | 138 |
*/

[Answer]
| C=C=C(C)OCC=S | 95 |